Data.
/*
Calculated reactions, lowest barriers found (gas phase, electronic energies; products apart; closed-shell steps only)

reaction, barrier, reaction energy (kcal/mol)
C/C=N/C(C)N(C)/C=C(\N)S >> C[C@H]1N[C@@H](C)N(C)[C@H]1C(=N)S  26.6 ± 0.8  -19.0 ± 0.8
C/C=N/C(C)N(C)/C=C(\N)S >> C[C@H]1N[C@H](C)N(C)[C@H]1C(=N)S  27.6 ± 0.8  -16.7 ± 0.8
C/C=N/C(C)N(C)/C=C(\N)S >> C/C=N/CC.C=N/C=C(\N)S  54.6 ± 0.8  12.1 ± 0.8
C/C=N/C(C)N(C)/C=C(\N)S >> C=C/N=C/C.CN/C=C(\N)S  70.5 ± 0.8  19.3 ± 0.8
COP(OC)OCCc1ccccc1 >> C=O.COPOCCc1ccccc1  87.3 ± 1.0  42.7 ± 1.0
COP(OC)OCCc1ccccc1 >> COP(OC)OCCC1=C=CC=CC1  110.2 ± 1.0  77.5 ± 1.0
C/C(C=N)=C\C#N >> CC1=CNC1C#N  50.7 ± 0.5  22.7 ± 0.5
C/C(C=N)=C\C#N >> C/C=C\C#N.[C-]#[NH+]  92.1 ± 0.5  27.1 ± 0.5
C/C(C=N)=C\C#N >> CC1(C=C=N)C=N1  97.7 ± 0.6  51.3 ± 0.5
C/C(C=N)=C\C#N >> N=CC1=CC(=N)C1  105.9 ± 0.5  25.8 ± 0.5
C/C(C=N)=C\C#N >> CC(=C=C=N)C=N  107.0 ± 0.5  37.8 ± 0.5
C/C(C=N)=C\C#N >> CC(=C=N)C=C=N  107.2 ± 0.5  36.7 ± 0.5
CC(=O)CC(N)(O)CN(C)C >> CC(=O)/C=C(\N)CN(C)C.O  47.2 ± 0.8  3.9 ± 0.8
CC(=O)CC(N)(O)CN(C)C >> CC(=O)CC(=N)CN(C)C.O  52.8 ± 0.8  14.1 ± 0.8
CC(=O)CC(N)(O)CN(C)C >> C=C(O)CC(N)(O)CN(C)C  70.7 ± 0.8  11.4 ± 0.8
CC(=O)CC(N)(O)CN(C)C >> CC(=O)CC(N)=O.CN(C)C  82.5 ± 0.8  1.0 ± 0.8
CS(=O)(=O)CC(N)(O)C1CC1 >> C=S(C)(=O)O.NC(=O)C1CC1  38.2 ± 0.8  44.2 ± 0.8
CS(=O)(=O)CC(N)(O)C1CC1 >> CS(=O)(=O)CC(=O)C1CC1.N  41.2 ± 0.8  8.1 ± 0.8
CS(=O)(=O)CC(N)(O)C1CC1 >> CS(=O)(=O)CC(N)=C1CC1.O  55.4 ± 0.8  24.2 ± 0.8
CS(=O)(=O)CC(N)(O)C1CC1 >> CS(=O)(=O)CC(=N)C1CC1.O  59.1 ± 0.8  13.3 ± 0.8
CS(=O)(=O)CC(N)(O)C1CC1 >> CS(=O)([O-])=CC([NH3+])(O)C1CC1  60.1 ± 0.8  36.9 ± 0.8
CS(=O)(=O)CC(N)(O)C1CC1 >> CS(=O)(O)=CC(N)(O)C1CC1  67.4 ± 0.8  49.4 ± 0.8
C=C1CC(N=S)C1 >> C=C1CC=NSC1  20.1 ± 2.1  -41.4 ± 2.1
C=C1CC(N=S)C1 >> C=C1CC(=NS)C1  53.5 ± 2.1  -18.3 ± 2.1

-----

Calculated reactions, lowest barriers found (gas phase, no zero-point energy; products apart)

Start: CCC(C)(N)O
* CCC(C)=O.N, Ea = 40.9 ± 0.4 kcal/mol; reaction energy 6.3 ± 0.4 kcal/mol  (loss of ammonia)
* CCC(C)=N.O, Ea = 52.0 ± 0.4 kcal/mol; reaction energy 11.3 ± 0.4 kcal/mol  (loss of water)
* C=C(N)CC.O, Ea = 56.6 ± 0.4 kcal/mol; reaction energy 15.6 ± 0.4 kcal/mol  (loss of water)
* C/C=C(\C)N.O, Ea = 57.1 ± 0.4 kcal/mol; reaction energy 15.7 ± 0.4 kcal/mol  (loss of water)
* C=C(O)CC.N, Ea = 71.1 ± 0.4 kcal/mol; reaction energy 18.0 ± 0.4 kcal/mol  (loss of ammonia)

* * *

Start: C#CCC(N)(O)CC(=O)OC
* C=C=C.COC(=O)CC(N)=O, Ea = 47.2 ± 0.8 kcal/mol; reaction energy 0.1 ± 0.8 kcal/mol
* C#CCC(=N)CC(=O)OC.O, Ea = 60.5 ± 0.8 kcal/mol; reaction energy 16.0 ± 0.8 kcal/mol  (loss of water)
* C#CCC(N)=O.COC(C)=O, Ea = 61.5 ± 0.8 kcal/mol; reaction energy -0.5 ± 0.8 kcal/mol
* C#CCC1(N)CC(=O)O1.CO, Ea = 62.4 ± 0.8 kcal/mol; reaction energy 26.4 ± 0.8 kcal/mol  (loss of methanol)
* C#CC/C(N)=C\C(=O)OC.O, Ea = 65.2 ± 0.8 kcal/mol; reaction energy 12.1 ± 0.8 kcal/mol  (loss of water)

* * *

Start: NC(O)CCl
* N.O=CCCl, Ea = 41.3 ± 0.4 kcal/mol; reaction energy 15.2 ± 0.3 kcal/mol  (loss of ammonia)
* NC(Cl)CO, Ea = 53.7 ± 0.3 kcal/mol; reaction energy 0.9 ± 0.3 kcal/mol
* N=CCCl.O, Ea = 59.1 ± 0.3 kcal/mol; reaction energy 16.1 ± 0.3 kcal/mol  (loss of water)
* N/C=C\Cl.O, Ea = 60.6 ± 0.3 kcal/mol; reaction energy 14.7 ± 0.3 kcal/mol  (loss of water)
* N/C=C/Cl.O, Ea = 65.3 ± 0.3 kcal/mol; reaction energy 18.6 ± 0.3 kcal/mol  (loss of water)
* Cl.NC1CO1, Ea = 67.0 ± 0.3 kcal/mol; reaction energy 32.8 ± 0.3 kcal/mol  (loss of hydrogen chloride)
*/

Task.
Write out the line further up that has "16.1".

Answer.
* N=CCCl.O, Ea = 59.1 ± 0.3 kcal/mol; reaction energy 16.1 ± 0.3 kcal/mol  (loss of water)

Lancaster farming. (Lancaster, Pa., etc.) 1955-current, September 13, 1980, Image 42
B2—Lancaster Farming, Saturday, September 13,1980 How ethanol stacks up as a LITITZ Ethanol is cited in every conversation as the answer to at least part of the United States’ energy problem. There’s no question that ethanol production can be efficient An imput of 100 BTUs of coal can yield 102 BTUs of ethanol. That same 100 BTUs of coal would give only 32 BTUs of electrical energy or 50 BTUs of synthetic gasoline. Ethanol can be produced on farm-sired stills. The by product distillers dry grain has a sizable cash value which lately has ranged from $l4O to $lB5 a ton. But there are a number of problems associated with ethanol, too. As a fuel it vaporizes over a relatively small range and therefore is not particularly good for cold weather starting. Ethanol does not have the energy output of other fuels, either. It takes about 1.3 gallons of ethanol to equal the output of one gallon of gasoline. While there is 10 percent more thermal efficiency with ethanol, that doesn’t necessarily mean the product gives more miles per gallon in a vehicle. And Jf the ethanol isn’t coming to the end user as a 200 proof product, it is hardly worth the trouble to produce. Jim Castagno, manager of energy planning for Dekalb, has divided the production of ethanol into five areas: milling of grain, sac charification or the turning of starch to sugar, fer mentation, distillation, and handling of the byproduct. Milling of the grain can be either wet or dry. Wet milling provides a greater range of products. Generally they are worth more on the market than the products of dry milling, but they also require a greater capital investments. Most of the big industrial firms, like A.E.. Staley, which recently opened a major ethanol plant in Tennesee, use the wet milling process. But cost alone makes it an unviable alternative for the average farmer. Dry milling is better suited to farm-sized stills. Casta gno says he -believes a modern, highly efficient plant producing fuel-quality alcohol can show a small but positive energy balance, even including all the energy to grow the grain used in the still. Depending on the use of the by-product distillers grains, the value of material produced will vary. Livestock nutritionists say the distillers grains, which contain 28 or 29 percent protein, are as valuable as soybean meal which con tains 44 percent protein. In fact, about 1900 pounds of distillers grain, sup plemented with a little urea and dry com, is a substitute for a ton of soybean meal. Unfortunately, the distillers grain is not as valuable for monogastric animals like pigs and chickens as it is for cattle. A hog can get only about two-thirds the feed value from distillers grain that a cow can get. Lysine and other elements must be added to the feed. About the maximum ration of distillers grain a cow can be fed is three pounds per animal per day. Even a small 50,000 gallon per year still would produce 137 gallons distillers grain per day. To consume the feed by product which would be produced would require about 310 head of cattle on feed casiagno puts the net cost of producing ethanol at about $1.32 a gallon. That includes 51 cents per gallon by-product value. The cost would be $1.83 per gallon if the distillers grain was not added into the sum. Largest single expense, of course, is com. With com selling for $2.90 a bushel, com would represent $1.16 per gallon in the ethanol. There would be 11 cents in coal; 11 cents in electricity; 24 cents in labor; 15 cents in yeast and chemicals; three cents in taxes, insurance and bonding; and three cents in maintainence. It the ethanol can be produced in a marketable form, which at present means an anhydrous 200 proof, it can be sold for $l.BO a gallon. This leaves a gross margin BIG TRACTOR BONUSES PLUS NO FINANCE CHARGES Tractor Model 8640—4WD, 275 eng. hp 8440—4WD. 215 eng. hp 4840—2WD, 180 PTO hp 4640—2WD, 155 PTO hp 4440—2WD, 130 PTO hp 4240—2WD, 110 PTO hp 4040—2WD, 90 PTO hp LANDIS BROS. INC. Lancaster, PA 717-291-1046 ADAMSTOWN EQUIPMENT INC M °(rtear Adamstownf*° SHOTZBERfiER’S EQUIPMENT 215-484-4391 . Elm, PA 717-665-2141 PIKEVILLE EQUIPMENT INC. ABC GROFF INC Oyster Dale Road fl.D.l*. hKUrMHL. Oley RD2, PA New Holland, PA 215-987-6277 717-354-4191 that would provide an adequate, if not spectacular, return on investment. The federal excise tax exemption is responsible for 40 cents per gallon of this selling price. In some states, notably lowa, state tax exemptions are worth up to $1 per gallon more. Before ethanol will be in widespread use, several conversions would have to be made in the engine. The jet area would have to be increased 67 percent for 200 proof operation. The compression ratio of the engine would have to be boosted to 12 to 1. Timing would have to be retarded and some rubber and plastic parts would have to be replaced. Despite the changes, remember it will take 1.33 gallons of ethanol to perform GET JOHN DEERE UNTIL MARCH 1981.. AND NO PAYMENTS UNTIL WELL INTO'BI NEUHAUS’ES INC. RD2, York, PA 1-83 Loganville Ext 3 717-428-1953 or 235-1306 fuel source the work of one gallon of ethanol should cost no more gasoline. than 90 cents per gallon. ' Put another way, if There is an alternative; gasoline costs $1.20 a gallon, (Turn to Page B 3) ORDER YOUR FALL SEED GRAIN NOW • £l P6nnrad * Cert. Logan Barley Wheat • Cert. Barsoy . Cert. Red Coat Barley Wheat # Blflev aUry •Cert Hart • Cert Titan .g Wheat ’ *Wte£ anCer ‘Winter Rye P.L. ROHRER & BRO.. INC. SMOKETOWN, PA PH: 717-299-2571 John Deere helps loosen the tight money situation. Purchase any new John Deere 4- Wheel-Dnve or Row-Crop Tractor listed below by October 31 . . . work it this fall, next winter and on through the 1981 harvest of your principal crop - ALL BEFORE MAKING THE FIRST PAYMENT ON YOUR ANNUAL PAYMENT CONTRACT. You get that benefit simply by financing your new tractor purchase with John Deere. You’ll also qualify for the BIG TRACTOR BONUS m John Deere Money noted below . . plus waiver of finance charges until March 1,1981. Put that new tractor to use by leasing it from John Deere; Lease payments will be discounted 15 percent and you'll also qualify for the BIG TRACTOR BONUS when you take delivery. But act promptly . . . John Deere BIG TRACTOR BONUSES end October 31. Bonus Sept. 16 through Oct. 31.1980 ROBERT E. LITTLE INC. Zieglerville, PA 215-287-9643 HERMIT K. KISTLER INC. Lynnport, PA 215-298-2011 FOSTER EQUIPMENT SALES Elmer, NJ 609-769-1535 M.S. YEARSLEY & SONS West Chester, PA 215-696-2990 $2,000 $1,600 $l,OOO $ 800 $ 700 $ 600 $ 500 WENGER IMPLEMENT, INC. The Buck - Quarryville, PA 717-284-4141 AGWAY INC. Chapman Equipment Center Chapman, PA 215-398-2553 LG. SALES Silverdale, PA 18962 215-257-5136